“MUSE” Jacques Wei 2023 春夏女装系列致敬九十年代的离经叛道, 世纪末热烈张扬的灵感缪斯, 踩着八十年代享乐狂欢的繁华而来,在变化万千的世界游刃有余,又忠于自我,I am what I am。 没有所谓“想成为的样子”,整装上阵或松散闲适,全为取悦自己。 本季Jacques Wei从时代群像出发,实验性的设计融合不同层次的时装,告别矛盾,演绎本真。 极简的线条和反差感的面料拼接让人想起九十年代的解构主义浪潮, 打破服装的结构再以意想不到的方式重组, 撕裂的边缘,不按常理的裁剪,复刻时尚icon打破常规的魅力, 她们组成了那个时代,而时代纵容她们自信地诉说真实的自己。 宽大的外套廓形顺滑,无袖背心和牛仔裤,是九十年代无性别主义的映照。 细节丰富着时装,铆钉,亮片,锋芒的印花,伴着Mark Rothko强烈的渐变色块, 融合那个时代的grunge文化, 颓废随性与戏剧浮夸并行。 象征女性身体部位的立体刺绣和绞花编织充满感性意味,拥抱,接受自我。 在此之外,几何图案和切割是理性的回归,坚定,笔直, 诠释着Jacques Wei 女性“I am my own muse ”的强烈主张。 “She walks in beauty, She is what she is.” She is like the tumbling sea or the lapping waves, the dark tide that rises from the depths of the ocean, Jacques Wei Spring/Summer 2023 collection is a tribute to the rebelliousness of the 90s, the passionate, inspirational muses of the end of the century, who came in with the hedonistic exuberance of the 80s, navigating the ever-changing world while remaining true to herself, I am what I am. There is no such "what you want to be", dressed up or loose it, it's all about pleasing herself. This collection is based on the image of the times, fusing different layers of fashion in an experimental way, leaving behind contradictions and interpreting the real. The minimalist silhouette and contrasting fabrics are reminiscent of the deconstructionist wave of the 90s, breaking the structure of the garments and then recombine them in unexpected ways, with torn edges and unconventional cuts, reproducing the glamour of the fashion icons who broke the rules. They made up the era, and the era indulged them to speak confidently about their true selves. The silhouette of the wide jackets, smooth, sleeveless vests and jeans are a reflection of the Genderlessism of the 90s. Details enrich the fashion with studs, sequins and sharp prints, accompanied by Mark Rothko's strong gradient colour blocking, mixing the grunge culture of the era, decadent casualness and theatrical flamboyance go hand in hand. The three-dimensional embroidery and stranded weave that symbolises the female body, embracing and accepting of herself. Beyond this, geometric patterns and cuts are a return to the rational, firm and straight, interpreting the strong statement of "I am my own muse" for Jacques Wei women.

-- simulation data --
~~~
Substituent effects on [R]COC (loss of formaldehyde), calculated (electronic energies, gas phase; closed-shell steps only; lowest routes found; from a machine-learned potential)

R = cyanomethyl: COCCC#N → C=O.CCC#N

barrier, kJ/mol
COCP(C)C → C=O.CP(C)C: 296 ± 9
COCN → C=O.CN: 296 ± 1
COCc1ccc(C)cc1 → C=O.Cc1ccc(C)cc1: 322 ± 9
CCCOC → C=O.CCC: 369 ± 8
CCOC → C=O.CC: 370 ± 8
COCC(C)(C)C → C=O.CC(C)(C)C: 372 ± 8
COCCF → C=O.CCF: 372 ± 9
COCC(C)C → C=O.CC(C)C: 373 ± 8
COCCN → C=O.CCN: 381 ± 9
COCCC#N → C=O.CCC#N: 381 ± 9


Computed reactions, easiest found (gas phase, electronic energies; reactants and products apart; ±0.5 kcal/mol)

reaction, barrier, reaction energy (kcal/mol)
COC[SiH3].S -> COC[SiH2]S.[H][H] | 47 | -11
COC[SiH3].S -> CO.[SiH3]CS | 59 | -9
~~~











(a table of results from elsewhere)
____________
Easiest reactions found, calculated (gas phase, electronic energies; reactants and products apart; closed-shell steps only; ±0.3 kcal/mol)

**COCOC.O**

| product | reaction energy (kcal/mol) | barrier (kcal/mol) | kind |
|---|---|---|---|
| CO.COCO | 4.2 | 65.1 |  |

* * *

**C=CCCOC.O**

| product | reaction energy (kcal/mol) | barrier (kcal/mol) | kind |
|---|---|---|---|
| COCCC(C)O | -17.7 | 52.9 | addition |
| COCCCCO | -14.1 | 60.1 | addition |
| C=CCCO.CO | 3.8 | 81.5 |  |
____________

“MUSE” Jacques Wei 2023 春夏女装系列致敬九十年代的离经叛道, 世纪末热烈张扬的灵感缪斯, 踩着八十年代享乐狂欢的繁华而来,在变化万千的世界游刃有余,又忠于自我,I am what I am。 没有所谓“想成为的样子”,整装上阵或松散闲适,全为取悦自己。 本季Jacques Wei从时代群像出发,实验性的设计融合不同层次的时装,告别矛盾,演绎本真。 极简的线条和反差感的面料拼接让人想起九十年代的解构主义浪潮, 打破服装的结构再以意想不到的方式重组, 撕裂的边缘,不按常理的裁剪,复刻时尚icon打破常规的魅力, 她们组成了那个时代,而时代纵容她们自信地诉说真实的自己。 宽大的外套廓形顺滑,无袖背心和牛仔裤,是九十年代无性别主义的映照。 细节丰富着时装,铆钉,亮片,锋芒的印花,伴着Mark Rothko强烈的渐变色块, 融合那个时代的grunge文化, 颓废随性与戏剧浮夸并行。 象征女性身体部位的立体刺绣和绞花编织充满感性意味,拥抱,接受自我。 在此之外,几何图案和切割是理性的回归,坚定,笔直, 诠释着Jacques Wei 女性“I am my own muse ”的强烈主张。 “She walks in beauty, She is what she is.” She is like the tumbling sea or the lapping waves, the dark tide that rises from the depths of the ocean, Jacques Wei Spring/Summer 2023 collection is a tribute to the rebelliousness of the 90s, the passionate, inspirational muses of the end of the century, who came in with the hedonistic exuberance of the 80s, navigating the ever-changing world while remaining true to herself, I am what I am. There is no such "what you want to be", dressed up or loose it, it's all about pleasing herself. This collection is based on the image of the times, fusing different layers of fashion in an experimental way, leaving behind contradictions and interpreting the real. The minimalist silhouette and contrasting fabrics are reminiscent of the deconstructionist wave of the 90s, breaking the structure of the garments and then recombine them in unexpected ways, with torn edges and unconventional cuts, reproducing the glamour of the fashion icons who broke the rules. They made up the era, and the era indulged them to speak confidently about their true selves. The silhouette of the wide jackets, smooth, sleeveless vests and jeans are a reflection of the Genderlessism of the 90s. Details enrich the fashion with studs, sequins and sharp prints, accompanied by Mark Rothko's strong gradient colour blocking, mixing the grunge culture of the era, decadent casualness and theatrical flamboyance go hand in hand. The three-dimensional embroidery and stranded weave that symbolises the female body, embracing and accepting of herself. Beyond this, geometric patterns and cuts are a return to the rational, firm and straight, interpreting the strong statement of "I am my own muse" for Jacques Wei women.